News from Colchester
support michael lyons | 16.08.2011 19:26 | August Riots | Anti-militarism | Policing | Repression | Cambridge
In Colchester, one young man has just been charged under the 2007 Serious Crime Act for organising a fight... with water pistols, while another languishes in a military prison for refusing to take part in rifle training with real guns. What sort of a message does this send to our young people?
The Guardian reported today that a 20 year old man was arrested last Friday and has
been charged with "encouraging or assisting in the commission of an offence" under
the 2007 Serious Crime Act, although the actual offence he's supposed to have
committed in using his mobile phone to circulate info about a planned water pistol fight isn't clear.
With all the government hype about wanting to close down social networking sites in
(numbers from a calculation from elsewhere)
Isomers by computed energy, kcal/mol (electronic energies, gas phase; best shapes found; from a machine-learned potential, ±0.6 kcal/mol)

isomer,energy
C#C[Si@@](C)(Br)[C@@H](C)S,0.0
C[Si]1(C)C=CSC1Br,0.2
C#C[Si@@](C)(Br)[C@H](C)S,0.2
C#C[Si](C)(C)C(S)Br,26.1
C#C[Si](C)(C)[CH-][SH+]Br,50.6
the wake of the recent riots, cops in Essex have been snooping about on Facebook and
Blackberry Messenger and uncovered the dastardly plot to have a bit of summery fun
in Colchester.
Earlier this month, many young Iranians who took part in a water pistol fight in
Tehran were arrested and detained following calls made on conservative websites for
those responsible to be identified and punished. The Guardian report begins: "In the
40C heat of an Iranian summer, what better way to have fun and stay cool than a
water fight with friends? In the Islamic republic, however, things are a bit more
complicated"... in Cameron's "crackdown" Britain too, it seems. Next we'll be seeing the Iranian and British authorities co-operating to stamp out this international crime wave.
Meanwhile, Michael Lyons, a navy medic from Plymouth, who read the WikiLeaks disclosures about the wars in Iraq and Afghanistan, made an application for conscientious objector status prior to his deployment to Afghanistan and subsequently refused to take part in rifle training, has been court martialled and sentenced to seven months detention in a military prison in Colchester.
There will be a vigil for Michael Lyons outside the military prison in Colchester on Saturday 3 September from 3pm – 5pm at Berechurch Hall Rd, Colchester CO2 9MU. The vigil will be at the junction with Stoneacre Road at the entrance to the military
detention facility.
Perhaps some of the would-be combatants from the thwarted water pistol army in Colchester will come along to show their support and help explain some of the things the government doesn't seem to grasp:
- the difference between
(a) fighting which leads to injury and death and
(b) having a bit of fun with water pistols
- which of these we can safely tolerate or even encourage and which we need to work to eradicate to fix "broken Britain"
- why giving the cops more riot training will only make things worse.
The Guardian reported today that a 20 year old man was arrested last Friday and has
been charged with "encouraging or assisting in the commission of an offence" under
the 2007 Serious Crime Act, although the actual offence he's supposed to have
committed in using his mobile phone to circulate info about a planned water pistol fight isn't clear.
With all the government hype about wanting to close down social networking sites in
the wake of the recent riots, cops in Essex have been snooping about on Facebook and
Blackberry Messenger and uncovered the dastardly plot to have a bit of summery fun
in Colchester.
Earlier this month, many young Iranians who took part in a water pistol fight in
Tehran were arrested and detained following calls made on conservative websites for
those responsible to be identified and punished. The Guardian report begins: "In the
40C heat of an Iranian summer, what better way to have fun and stay cool than a
water fight with friends? In the Islamic republic, however, things are a bit more
complicated"... in Cameron's "crackdown" Britain too, it seems. Next we'll be seeing the Iranian and British authorities co-operating to stamp out this international crime wave.

Meanwhile, Michael Lyons, a navy medic from Plymouth, who read the WikiLeaks disclosures about the wars in Iraq and Afghanistan, made an application for conscientious objector status prior to his deployment to Afghanistan and subsequently refused to take part in rifle training, has been court martialled and sentenced to seven months detention in a military prison in Colchester.

There will be a vigil for Michael Lyons outside the military prison in Colchester on Saturday 3 September from 3pm – 5pm at Berechurch Hall Rd, Colchester CO2 9MU. The vigil will be at the junction with Stoneacre Road at the entrance to the military
detention facility.
Perhaps some of the would-be combatants from the thwarted water pistol army in Colchester will come along to show their support and help explain some of the things the government doesn't seem to grasp:
- the difference between
(a) fighting which leads to injury and death and
(b) having a bit of fun with water pistols
- which of these we can safely tolerate or even encourage and which we need to work to eradicate to fix "broken Britain"
- why giving the cops more riot training will only make things worse.
support michael lyons